Trinity Tidings

The Second Sunday

in Lent

March 16, 2025

 Click link for the Sunday Morning Scripture Readings

Recommended Names for Rector Search

Please click here for form LINK.

Food Pantry Sunday

This Sunday, March 16, is Food Pantry Sunday at Trinity.  Please leave your items at the Helping Center display in the Narthex. Here is a list of items needed this month: 


Canned Spinach


Mac & Cheese


Cash and checks are also welcome, since the Helping Center staff is able to buy in discounted bulk quantities. Please make checks payable to the Helping Center and place in the display envelope.

Thank you for your generous donations. 

You’re Invited!

An Online Quiet Day on Zoom in Preparation for a Holy Lent


Full-Spectrum Praying:

A 7-Fold Way of Getting it All Said before You Say Amen

Saturday, March 15, 2025 10:00-1:00 Central

Learn a way to pray that “gets it all said” – Everything...Everything... that’s in your heart and your mind before you say Amen.

Even things you did not know you were carrying in your heart.

When you say Amen at the end of Full Spectrum Praying, you can have the sense

that you have really prayed and that your heart has been washed clean.


Or to Register Now, click the link below

Register Here

Cost: $47.00

Presenter: The Rev. Dorothy Gremillion, Episcopal Priest in the Diocese of Texas

Sunday Schedule

8:15am . . . Holy Eucharist Rite II

9:00am . . . Nursery Opens

9:15am . . . Adult Education

10:30am . . Holy Eucharist Rite II

Weekday Schedule

Monday 9am - EfM

Tuesday NOON - Women's Bible/Book Study (1st & 3rd Tuesdays)

Wednesday 9am - Men's Bible Study

Lost and Found

Did you know that we have a lost and found area in the office? We currently have a few lost and found items. If you happen to find an item, please turn it in to the office. If you have lost an item, please give us a call or stop by to describe your item and claim it.

Directory Update

We are continuing the process of updating our Parish Directory. Are you a regular or seasonal worshiper, or a friend of Trinity? We want to include YOU in our pictorial directory! Whether you are new or simply want to update your photo, we invite you to have your picture taken by

Sr. Warden Greg Soechting between services on Sundays.  

Do you have a new email, a new home address, or new phone number? Please give us this update on the form in the Narthex table or email Georgia, 

Save the Date

April 5, 9am - Noon

Chores & Chow!

Spring cleaning and lunch

Women's Bible/Book Study 

Tuesday, March 18 Noon to 1:30pm in Parish Hall Classroom

Our Women's Bible/Book Study group continues the study of The Message of Jesus, by Adam Hamilton. In this six-week series, pastor and author Adam Hamilton, explores 6 of the most important themes in Jesus's teachings; why they matter and how they speak to us, today. It explores his teaching on the Kingdom of God, The Sermon on the Mount, the Parables, the "I Am" sayings from John's gospel and more. So often our attention is placed on the miracles, death and resurrection of Jesus. But, it is his message that gives his actions their meaning. Maybe we can renew our wonder at Jesus's words. While "the Kingdom of God" is not mentioned in the Old Testament, as such, it was the central focus of the message of Jesus of Nazareth. Lent is a 40 day time of self-examination. It is our prayer that this study will help us to do just that for the next 40 days. We meet the first and third Tuesdays of the month from noon to 1:30 p.m. It would be a good time to bring your lunch and join us.... Sincerely, Sally

Sunday Adult Education

9:15am - Parish Hall Classroom

 There will be NO Adult Ed this Sunday, March 16. Spring break.... and will resume March 23rd. 

Chores & Chow Date!

Calling all who would like to help with some spring cleaning at the church. Reserve your calendars for Saturday, April 5th, from 9am-12pm, with lunch served at noon. 

Weather and participant dependent, we'll do things like: 

-wash windows

(calculated results from elsewhere)
Calculated barriers (gas phase, no zero-point energy; relative to separate molecules; closed-shell steps only; machine-learned potential)

CC(C)=C(O)SCCl
→ CC(C)=C=O.SCCl: Ea = 213 ± 2 kJ/mol
→ CC(C)C(=O)SCCl: Ea = 241 ± 2 kJ/mol


CC#CC(C)(CCN)OC
→ C=O.CC=C=C(C)CCN: Ea = 203 ± 3 kJ/mol
→ C=CC(C)(C#CC)OC.N: Ea = 304 ± 3 kJ/mol
→ C/C=C1\NCCC1(C)OC: Ea = 329 ± 9 kJ/mol
→ COC1(C)C=C(C)NCC1: Ea = 342 ± 3 kJ/mol
→ C#CC.C=C(CCN)OC: Ea = 350 ± 3 kJ/mol


C[C@H]1ONCC[C@]1(C)[SiH3]
→ CC(C)(C=O)CCN[SiH3]: Ea = 225 ± 9 kJ/mol
→ C[C@H]1ON2CC[C@]1(C)[SiH2]2.[H][H]: Ea = 245 ± 3 kJ/mol
→ CC[C@]1(C)[SiH2]NO[C@@H]1C: Ea = 361 ± 3 kJ/mol


CC/C(OCl)=C(/NCl)C(C)=N
→ CCC(=O)/C(=N/Cl)C(C)=N.Cl: Ea = 17 ± 3 kJ/mol


CNC(C(N)=O)C(C)=S
→ C=C([S-])C(NC)C(=[NH2+])O: Ea = 171 ± 3 kJ/mol
→ CNC(C(=N)O)C(C)=S: Ea = 214 ± 3 kJ/mol
→ C=N.CC(=S)/C=C(\N)O: Ea = 291 ± 3 kJ/mol
→ CNC1=C(N)OC1(C)S: Ea = 293 ± 3 kJ/mol


C=C/C=C(/N)Cl.NC1=CON1
→ N[C@]1(Cl)C=CC[C@@H]2ON[C@@]21N: Ea = 96 ± 3 kJ/mol
→ C=C[C@H](C(=N)Cl)[C@@]1(N)CON1: Ea = 111 ± 4 kJ/mol
→ N[C@]12CC=C[C@](N)(Cl)[C@H]1ON2: Ea = 112 ± 3 kJ/mol


C=NC1(COC)C=CC1
→ C=C/C=C(\COC)N=C: Ea = 126 ± 3 kJ/mol
→ C#N.COCC1=CCC1: Ea = 203 ± 3 kJ/mol
→ COC[C@]12C=C[C@H]1N2C: Ea = 263 ± 3 kJ/mol
→ C#[N+][C-](CC=C)COC: Ea = 269 ± 3 kJ/mol
→ COC[C@]12C=C[C@H]1CN2: Ea = 280 ± 3 kJ/mol


O=C(F)C(P)OCO
→ F.O=C1OCOC1P: Ea = 155 ± 2 kJ/mol
→ O[C@]1(F)OCO[C@@H]1P: Ea = 184 ± 2 kJ/mol
→ O[C@]1(F)OCO[C@H]1P: Ea = 201 ± 2 kJ/mol
→ C=O.O=C(F)C(O)P: Ea = 214 ± 2 kJ/mol
→ O=C(F)C=P.OCO: Ea = 233 ± 2 kJ/mol
→ FP.O=C=COCO: Ea = 273 ± 2 kJ/mol
→ F.O=C=C(P)OCO: Ea = 277 ± 2 kJ/mol
→ OCO/C(P)=C(/O)F: Ea = 334 ± 2 kJ/mol

-rake leaves

-deep clean the kitchen/appliances

-change light bulbs

-you name it! 

If you have seen an opportunity for maintenance or improvement, let me know and I'll add it to the list. 

This is another way to serve our church family; spend a little time preparing for Easter in service and fellowship. Just bring your appetite and good attitude, we'll supply the tools and materials.

  • Teresia Harwell, Jr. Warden


March 12 - Barbara Warden

March 15 - Remi MacHarg

On Line Services

This Sunday, we will livestream the service of Morning Prayer. It will be available on Trinity’s Youtube page beginning at 10:20am. Anytime after 10:20am click on the above YouTube link to go to Trinity’s YouTube channel. There you will see “Live” or “Live Now” and click on it to join the service. If it is not there, refresh the page after a couple of minutes. Look for the link to the Livestream bulletin in Saturday's email.

Lenten Opportunities

We have an abundance of opportunities to help you observe a Holy Lent.

Join us as you are led by the Holy Spirit.

Women’s Bible/Book Study – see details above

Sunday Adult Education – see details above

Choose your own Adventure with Lent Madness –

Lent Madness is an enjoyable, enlightening journey with holy men and women.

Lenten Soup Suppers

5 – 6:30 pm in the Parish Hall

Wednesday Evenings:

March 26, April 2, April 9

(Off for Spring Break on March 19)

Our Lenten Soup Suppers feature tasty homemade soups, good fellowship and conversation. This year’s devotional study which forms the basis of our conversation is C. S. Lewis and the Delightful, Diabolical Daring of Lent: A Lenten Companion to The Screwtape Letters.

With humor, wit, and imagination, Lewis explores an array of familiar, everyday struggles – and thereby charts a way forward.

Pick up your Devotional Study Booklet in the Narthex or Church Office.

The Screwtape Letters is readily available at your favorite place to get books, e-books, & audiobooks.

Enjoy having John Cleese read these letters to you HERE

Visit Trinity's Website

Trinity Church Office: 830.693.2822 | Office Hours Monday through Thursday, 9 a.m. to 2 p.m.

  The Rev. Claire Field, Interim Rector

 The Rev. Robert Chambers, Assisting Supply Priest

Protect yourself from phishing. Trinity's clergy and staff will never ask for an urgent favor, the purchase of gift cards, or other financial instruments, or your personal information via email or text. Please delete these emails and texts without responding. Thank you.